My Lesson 11 … I am still learning

There is nothing better than having someone share their story, their experiences, their passions to a group of aspiring entrepreneurs. Robbin Phillips of Brains on Fire joined my MBA class for a morning of discussion and sharing.

So here is what I walked away with…

1) I am still a student of this entrepreneurial journey.

2) Passion is a must…so don’t be afraid to share.

3) Our story is our story…

4) Listening is one the most important parts of connecting with like minded people.

5) To lead a successful company, initiative, or movement…you must be healthy from the soul outward.

So here is to Robbin for filling up my cup, giving me a new breath of passion, and reminding that regardless if I am the teacher…learning never stops.

So there is my Lesson 11 for the evening. I am still learning!  Read the Brains on Fire book and you will understand.

Blogging, Storytelling…Finding Your Voice For Digital Equity

I always love coming away from teaching with something that helps me contextuallize a process. I began working with my MBA Students on blogging…and ultimately building/finding your voice.

Clemson’s new MBA in Entrepreneurship Program is a one year intensive program helping shape twenty-two students’ business plans into a reality. As a part of this program, I working with them all semester to build a digital communication strategy.

Every class from finance to sales, they are constantly having to pitch. They are pitching their business ideas and I get to take it from a communications point of view. How do you take that elevator pitch and turn into a marketable piece of communication for numerous target audiences. One way is to get them writing and sharing…and we are doing this through the blogging process.

As I was working through today’s session, we were not focusing on platforms…but the message. What is the mission behind the blog? Who is the audience? What are you going to write about on a consistent basis that meets your goals. Most importantly, how does that effect their digital equity?

I thought this diagram above made sense as I was walking through a messaging process. As they begin the writing process, they are searching for their voice. We know those keywords that will attract the search engines and the audiences, but the more they write…the more they refine their message and their voice.

We have to understand that blogging is a foreign many of these students. As they find their voice, they begin writing for their audiences. The more they share, the more chances they have to build a community around their idea(s). As the community grows, they begin moving from writing specifically for the audience to writing with the audience as community effort.

This workflow helps refine and grow their digital equity and thus their blog’s search engine optimization. They continue to think through their keyword strategy and continue connecting with more and more individuals that share their common ideas. This is just fun!

Now…this is my perspective and one small part of an overall blogging strategy. But, this just made sense during our discussion this morning. I love helping people work through the thought process surrounding audience and purpose…ultimately finding their voice.

Can passionate leadership hinder you? [Leadership Summit 2011 – Part 6]

What does Leadership Passion look like? What does your own Leadership Passion look like? How has it helped you? Has it ever hindered you?

This was a tough question to answer…but one that must be posed to leadership. Here is my thoughts to the above questions.

I think I started answering this question in the prevision: Can Passion be taught? [Leadership Summit 2011 – Part 5].

Passion is language. We are built with passion inside us…it is a part of our pathos. It just takes someone, something, an event, and time period…something to give passion “language.” We have those feelings inside, we get excited about something, but we must learn how to communicate that passion. Some can find the right words, some communicate their passion through music, dance, drawing, or whatever…but the ability to share our passion is finding language to express. That is where leadership comes into play…how can we lead those to find and share their passion? We must be willing to equally share our passions. We help the people around us bring language to their inner most desires…that desire is leadership.

Passion can sometimes have an equal force in the equation. When we share our passion, we can attract a group of common minded people. We can also marginalize those that do not share the same passion. Sometimes our passion makes us stand upon solid ground where others choose not to go, and it can sometimes hurt the relationships around us. This idea of passion and marginalizing groups of people makes me think of Dissoi Logoi…the idea of opposing arguments.

Here is an interesting discussion centered around the idea of Dissoi Logoi:

By putting yourself as fully into each side as possible, you begin to see the internal logic of each position. This insight is important for several reasons. First, it may help you to be more understanding of your opponents’ position (they’re not always the fools we think they are when we haven’t explored their position carefully). Second, it may make it possible for you to find some area of common ground between the two positions that will produce cooperation rather than arguing to “win.” Third, even if you think the opponents’ view is wrong and must be defeated, you at least know what arguments they are likely to use, and you can figure out how to disarm those arguments ahead of time.

As leaders, we must be cognizant of our passion and fully understand the opposing viewpoints of those we marginalize. My passion may and has turned people off, hurt people’s feelings, or even created rifts in relationships. Learning to be a leader is learning how to manage that passion, channeling that passion when it is appropriate, and understand when it might have a negative effect on those surrounding us.

My passion has hindered me. I have lost friends, hurt family members, and even compromised business relationships. But those who stood by me during those times have been the ones that provided wonderful long-term relationships. Has passion hindered you?

[Leadership Summit 2011] Creativity & Passion Means – Part 4

Here is the fourth post in my series of answering questions from Clemson’s Leadership Summit 2011, questions surrounding Creativity and Passion. Enjoy!

How have you incorporated creativity into your leadership style? Was it easy? Difficult? What are you still working on in the area of creativity & passion?

First of all, I do not consider myself a great leader. This is not a self-deprecating statement. It is the truth…I am a young professional with a lot to learn. But this is what I have learned about using creativity as a means to lead.

There is a lot of trust involved and you have to paint a great, tangible picture where the light at the end of the tunnel seems reachable. You hear many people talk about how business relationships are built on trust…HELL YES. I would not be where I am today if it was not for trust. But leading with creativity is not a tough idea to embark…it takes a plan. You have to have some sort of rubric in place that guides people through a creative process. Something that allows people to feel grounded in an approach.

John Warner tells a great story about Virginia Uldrick who started the Governor School for the Arts. Here is a school teacher who is teaching finger painting and positions herself on various leadership positions to create this high seminary of learning. In an interview, John Warner asks her how does she attract such fine teachers of ballet and hold them accountable to perform as teachers. Virginia has to answer to the legislature…so how does she hold such creative people accountable to perform. She states that she is an out-of-the-box thinker and John keys in on that statement…asking “What do you mean you are an out of the box thinker.” He wants to know how to harness this creative tension. She states to John…that if these ballet instructors can perform at the highest level…she will build the grandest stage for them to perform. John states…now who would not want to “work” for Virginia? Well…who would not want to work with Virginia, along side the vision of creativity?

*** Image is a Degas Painting from The Painter’s Studio Blog:

Something to be learned from the Spiro Institute

Today, I was invited to attend the first in a series of First Friday Speaker Presentations by the Spiro Institute at the new campus for Clemson University called Clemson At The Falls. It is a center for Professional Advancement and Continuing Education located in downtown Greenville, SC. Today’s speaker was Steve Edwards talking about “Amazing!!! Simple Tools to Transform Your Life from Ordinary to Amazing.” I talked more about my thoughts and reactions to the insightful presentation in the above video.

To download the flyer for the event, CLICK HERE!

The next event by the Spiro Institute will be October 15th at the Brooks Center for Performing Arts. The event is titled Entrepreneurship Tomorrow and will be featuring:

Nikki Haley – Republican Nominee for Governor of South Carolina
Steve Edwards – CEO of the Edwards Group
Greg Smith – VP & GM of Xerox Mortgage Services

It will be moderated by Claude Lilly who is the Dean of the College of Business and Behavioral Science. To learn more about the event, CLICK HERE.

How many lines further on contain "energies"?

____________
Calculated reactions, lowest barriers found (gas phase, electronic energies; products apart; closed-shell steps only; machine-learned potential, ±3 kJ/mol)

reaction, barrier, reaction energy (kJ/mol)
C#C/C(=C\OCC)CN(C)O>>C#CC(/C=N\C)=C\OCC.O  255  -99

-----

Calculated reactions, lowest barriers found (gas phase, electronic energies; products apart; closed-shell steps only; from a machine-learned potential)

C[C@H](C[C@@H](P)CS)[C@](N)(P)S
→ C[C@H](C[C@@H](P)CS)[C@]([NH3+])(P)[S-]: Ea = 140 ± 3 kJ/mol   reaction energy +79 ± 3 kJ/mol
→ C[C@H](C[C@@H](P)CS)C(N)=P.S: Ea = 164 ± 3 kJ/mol   reaction energy +44 ± 3 kJ/mol
→ C[C@H](C[C@@H](P)CS)C(=N)S.P: Ea = 221 ± 3 kJ/mol   reaction energy +52 ± 3 kJ/mol
→ C=C(P)C[C@@H](C)[C@](N)(P)S.S: Ea = 308 ± 3 kJ/mol   reaction energy +74 ± 3 kJ/mol
NC1=C(Cl)C=CSC1
→ C=C(N)/C(Cl)=C\C=S: Ea = 138 ± 2 kJ/mol   reaction energy +86 ± 2 kJ/mol
→ NC1=CSCC=C1Cl: Ea = 210 ± 2 kJ/mol   reaction energy +21 ± 2 kJ/mol
→ NC1=C(Cl)CC=[S+][CH-]1: Ea = 234 ± 2 kJ/mol   reaction energy +123 ± 2 kJ/mol
→ N=C1CSCC=C1Cl: Ea = 305 ± 2 kJ/mol   reaction energy +12 ± 2 kJ/mol
→ NC1C=[S+][CH-]C=C1Cl: Ea = 330 ± 9 kJ/mol   reaction energy +127 ± 2 kJ/mol
C=CC(OC/C=C/[N+](=O)[O-])c1ccc(C(F)(F)F)cc1
→ C=CC(OC/C=C/ON=O)c1ccc(C(F)(F)F)cc1: Ea = 264 ± 6 kJ/mol   reaction energy +7 ± 6 kJ/mol
C=CCOC/C=C/CCO
→ C=CC.O=C/C=C/CCO: Ea = 190 ± 2 kJ/mol   reaction energy -8 ± 2 kJ/mol
→ OCCC1C=COCCC1: Ea = 200 ± 2 kJ/mol   reaction energy -86 ± 2 kJ/mol
→ C=C/C=C/COCC=C.O: Ea = 292 ± 2 kJ/mol   reaction energy +37 ± 2 kJ/mol
→ C/C=C/CCO.C=CC=O: Ea = 317 ± 9 kJ/mol   reaction energy -7 ± 2 kJ/mol
→ CC1COC/C1=C/CCO: Ea = 387 ± 2 kJ/mol   reaction energy -91 ± 2 kJ/mol
→ C=CCOC/C=C/C.C=O: Ea = 395 ± 2 kJ/mol   reaction energy +78 ± 2 kJ/mol
NCOC(N)(CO)C[SiH3]
→ N/C(=C/[SiH3])CO.NCO: Ea = 187 ± 3 kJ/mol   reaction energy +72 ± 3 kJ/mol
→ NCOC1(N)CO[SiH2]C1.[H][H]: Ea = 190 ± 3 kJ/mol   reaction energy -29 ± 3 kJ/mol
→ N=C(CO)C[SiH3].NCO: Ea = 235 ± 3 kJ/mol   reaction energy +56 ± 3 kJ/mol
→ C=N.NC(O)(CO)C[SiH3]: Ea = 243 ± 3 kJ/mol   reaction energy +74 ± 3 kJ/mol
→ CC(N)(CO)OCN[SiH3]: Ea = 263 ± 3 kJ/mol   reaction energy -47 ± 3 kJ/mol
→ CC(N)(CO[SiH3])OCN: Ea = 280 ± 3 kJ/mol   reaction energy -76 ± 3 kJ/mol
→ N.NCO/C(=C\[SiH3])CO: Ea = 296 ± 3 kJ/mol   reaction energy +88 ± 3 kJ/mol
→ NCOC([NH3+])([CH-]O)C[SiH3]: Ea = 328 ± 3 kJ/mol   reaction energy +276 ± 3 kJ/mol
NN/C(N=O)=C(/N)CC=O
→ N=C(CC=O)/C(=N\O)NN: Ea = 38 ± 3 kJ/mol   reaction energy -44 ± 3 kJ/mol
→ NN/C(N=O)=C(N)\C=C/O: Ea = 107 ± 3 kJ/mol   reaction energy +12 ± 3 kJ/mol
→ N/N=C(\N=O)C(N)CC=O: Ea = 291 ± 9 kJ/mol   reaction energy +10 ± 9 kJ/mol
CP(O)C(C)(C)C#N
→ C=PO.CC(C)=C=N: Ea = 247 ± 2 kJ/mol   reaction energy +231 ± 2 kJ/mol
→ CC(C)C#N.CP=O: Ea = 313 ± 2 kJ/mol   reaction energy +98 ± 2 kJ/mol
→ CC1(C)[C]NCP1O: Ea = 345 ± 2 kJ/mol   reaction energy +173 ± 2 kJ/mol
C/C=C\B(N)OCC
→ C/C=C\B(N)O.C=C: Ea = 302 ± 2 kJ/mol   reaction energy +67 ± 2 kJ/mol
→ CCOB1NC1CC: Ea = 355 ± 2 kJ/mol   reaction energy +162 ± 2 kJ/mol
____________

2